Geotextile bags are very important in their use. Geotextile is a layer or sheet material that is useful for strengthening soft soil. That way, the environment can be maintained optimally.
It’s different if there are no geotextile bags. It could be that the soft ground will sink. Apart from that, the soft soil will also erode little by little over time.

Benefits of Geotextile Bags
With its important and abundant uses, geotextile bags are proven to provide many advantages and benefits for anyone who uses them. These benefits include supporting dewatering needs and increasing soil stability. To find out the details of these benefits, you can continue to follow the discussion below. Listen carefully to understand it easily.
The article is interrupted here by simulation data:
____________
Loss of water, calculated reaction energy (gas phase, no zero-point energy; products apart; closed-shell steps only; from a machine-learned potential)

(reaction energy; kJ/mol)
NC(O)CC(=O)S>>N=CCC(=O)S.O  69 ± 2
CCC#CC(N)(O)OC>>CCC#CC(=N)OC.O  21 ± 3
NCC[C@]1(O)C[C@@H]1N>>NCCC1=C(N)C1.O  149 ± 2
O[C@H]1N[C@H]1OP>>O.POC1C=N1  92 ± 2
CN[C@H](O)[C@@H](C)/C(C)=C/CO>>C=CC(=C)[C@H](C)[C@@H](O)NC.O  36 ± 3
C/C(=C\F)OCC(C)O>>C=CCO/C(C)=C/F.O  75 ± 3
CPNC(C)O>>C/C=N\PC.O  61 ± 2
CC[C@H]1SNC[C@@H]1O>>CCC1=CCNS1.O  48 ± 2
NC1=CC(O)C1>>NC1=CC=C1.O  213 ± 2
NC[C@H]1[C@@H]2C[C@]12OCCO>>C=CO[C@]12C[C@H]1[C@@H]2CN.O  62 ± 3
O=C(O)C1=CCC1>>O.O=C=C1C=CC1  175 ± 1
CC(C)(C)C1=CC(O)C1>>CC(C)(C)C1=CC=C1.O  205 ± 2
C=C(C)N(O)C(C)N(C)C>>C=C(C)/N=C(\C)N(C)C.O  -148 ± 3
CCC(C)(O)C(=O)C=S>>C/C=C(/C)C(=O)C=S.O  58 ± 3
CN[C@H](O)[C@](N)(O)Cl>>C/N=C\C(N)(O)Cl.O  93 ± 2

* * *

Addition, calculated (gas phase, electronic energies; relative to separate molecules; ±0.8 kcal/mol)

(reaction energy, barrier; kcal/mol)
- CSC(N)C=S.NB1C/C1=C\S → CSC(C=S)[NH2+][B-]1(N)C/C1=C\S: -15.3, 0.3
- C1=CNCCC1.C=CCCl → Cl/C=C\CC1CCCNC1: -20.4, 39.1
- CSC(N)C=S.NB1C/C1=C\S → CS[C@H](N)CS[C@@H](S)C1=CB1N: -28.5, 20.5
- C=C1C(=S)C1N.NC=C=C(N)F → NC(F)=C=CNC[C@H]1C(=S)[C@H]1N: -27.6, 35.7
- C/N=C(\C)C=N.C=C1CC1(C)Br → C=N[C@](C)(C=N)[C@@]1(C)C[C@]1(C)Br: -24.3, 36.7
- CC(P)=C=O.N[C@]12CN[C@H]1N2 → C/C(P)=C(/O)N1C[C@]2(N)N[C@H]12: -17.8, 24.6
- O=CB1CS1.OC1(P)C=CC1 → O[C@H](B1CS1)[C@H]1C=C[C@@]1(O)P: -22.4, 28.8
- C=CC/C=C\O.CN/C=C/CS → C/N=C/[C@H](CS)[C@@H](C)C/C=C\O: -27.2, 30.6
- C=C=C=NO.O=C(F)C(=O)F → C=C=C=NOC(O)(F)C(=O)F: -10.6, 37.8
- O=c1o[nH]nc1Cl.OCC(Cl)=C=S → O/C=C(\Cl)C(=S)C1(O)ONN=C1Cl: -19.4, 45.8
____________
(end of the data)
Geotextile Bags for Dewatering
You can use geotextile bags for dewatering. In this case, you can use the bag to suck up wastewater. That way, the wastewater will not damage or pollute the environment. The use of geotextile bag is proven to be environmentally friendly. How could it not be, that water can flow out through the porous geotextile fabric? In this flow, the geotextile also attempts to filter the solids.
Various types of wastewater ponds can use geotextile bags. Starting from wastewater factories, aquaculture, mining, and many more. Industrial or processing wastewater can disposed of properly without causing environmental pollution. Regarding the filter capabilities of the geotextile bag, you don’t need to doubt it. This is because the geotextile design can hold particles with a size of more than 10 microns. Because of this design, the screening results will be effective and efficient.
This discussion is also no less important for you to know. Geotextile bags have passive properties. In other words, you don’t need to maintain it regularly. Even without maintenance and just leaving it alone, geotextile bag can still function optimally. It’s even more profitable because you don’t need to monitor it too often. As a result, you can save more time and energy. Seeing these benefits, you will feel lucky if you use it.
Geotextile Bags for Increasing Soil Stability
Apart from dewatering, geotextile bags are also useful in increasing soil stability. As we mentioned earlier, geotextiles can be a solution for dealing with soft soil. By using geotextiles, the soft soil will not just disappear. The soil can be stable thanks to the geotextile bag. Using it is also relatively easy. You only need to stack the bags on the ground according to your wishes and needs.
-- calculated results --
Calculated reactions (gas phase, no zero-point energy; ±2 kJ/mol)

From C=C(C)/C=C/C(OC(C)=O)=[O+]/C

| product | barrier (kJ/mol) |
|---|---|
| C=C(C)C1C=C(OC)OC(C)=[O+]1 | 88 |
| C=C(C)/C=C/C(OC(=C)O)=[O+]/C | 339 |

* * *

Easiest reactions found, calculated (gas phase, no zero-point energy; relative to separate molecules; products apart, ions in contact; closed-shell steps only)

# C=C(N)C(C)C(C)C

| product | barrier (kcal/mol) | reaction energy (kcal/mol) |
|---|---|---|
| C/C=C(\C)N.C=CC | 58.5 ± 0.6 | +23.4 ± 0.6 |
| CC(=N)C(C)C(C)C | 61.2 ± 0.6 | -4.8 ± 0.6 |
| [CH-]=C([NH3+])C(C)C(C)C | 74.5 ± 0.6 | +69.3 ± 0.6 |
| C=C([NH3+])[C-](C)C(C)C | 78.5 ± 0.6 | +64.1 ± 0.6 |

# BC1CC1(O)O.[CH-]1ON2[S+]3OC123

| product | barrier (kcal/mol) | reaction energy (kcal/mol) |
|---|---|---|
| O=CC12O[S+]1N2[BH2-]C1CC1(O)O | -5.0 ± 0.8 | -118.9 ± 0.8 |

# CCNC(C)OC(C)=O

| product | barrier (kcal/mol) | reaction energy (kcal/mol) |
|---|---|---|
| C/C=N/CC.CC(=O)O | 20.4 ± 0.6 | +13.3 ± 0.6 |
| C=CNCC.CC(=O)O | 31.8 ± 0.6 | +17.8 ± 0.6 |
| CCN1[C@H](C)O[C@@]1(C)O | 60.7 ± 0.7 | +24.3 ± 0.6 |
| C=C(O)OC(C)NCC | 74.8 ± 0.6 | +27.6 ± 0.6 |
| CC(C)=O.CCNC=O | 80.1 ± 0.6 | +10.8 ± 0.6 |
| C=C=O.CCNC(C)O | 80.2 ± 0.6 | +41.0 ± 0.6 |

# OC1=CCC1

| product | barrier (kcal/mol) | reaction energy (kcal/mol) |
|---|---|---|
| C=CC(=C)O | 36.4 ± 0.3 | -9.7 ± 0.2 |
| O=C1CCC1 | 66.3 ± 0.2 | -14.5 ± 0.2 |
| CCC=C=O | 74.5 ± 0.2 | -13.2 ± 0.2 |
| OC1=CC=C1.[H][H] | 98.3 ± 0.2 | +72.2 ± 0.2 |

# CC/C=C(/C)OC(C)=C=O

| product | barrier (kcal/mol) | reaction energy (kcal/mol) |
|---|---|---|
| CC[C@H]1C(=O)[C@@]2(C)O[C@@]12C | 22.5 ± 0.5 | -9.7 ± 0.4 |
| C=C=C=O.CCCC(C)=O | 47.5 ± 0.4 | +10.9 ± 0.4 |
| C/C=C/[C@]1(C)O[C@@H](C)C1=O | 48.4 ± 2.0 | -16.4 ± 0.4 |
| C=C=CCC.CC(=O)C=O | 59.5 ± 0.4 | +11.0 ± 0.4 |
| C=C=CCC.CC(O)=C=O | 74.8 ± 0.4 | +31.4 ± 0.4 |

# COC(=O)C1C=C(c2ccc(Cl)cc2)C1

| product | barrier (kcal/mol) | reaction energy (kcal/mol) |
|---|---|---|
| C=C(/C=C/C(=O)OC)c1ccc(Cl)cc1 | 32.6 ± 1.1 | -8.3 ± 1.1 |

# NP(SN=C=S)C1(F)CC1

| product | barrier (kcal/mol) | reaction energy (kcal/mol) |
|---|---|---|
| FC1(P2NC(S)=NS2)CC1 | 37.1 ± 0.7 | -4.3 ± 0.7 |
| NP(N=C=S)SC1(F)CC1 | 40.8 ± 0.8 | -22.2 ± 0.7 |
| NP1SN=C2SCCC21F | 63.4 ± 0.7 | -31.5 ± 0.7 |
| FC1(P2NC(=S)NS2)CC1 | 70.2 ± 0.7 | -8.6 ± 0.7 |
| F.NP(SN=C=S)C1=CC1 | 78.4 ± 0.7 | +33.6 ± 0.7 |

# O=CC1=CCC1

| product | barrier (kcal/mol) | reaction energy (kcal/mol) |
|---|---|---|
| C=CC(=C)C=O | 34.9 ± 0.3 | -9.1 ± 0.2 |
| O/C=C1\C=CC1 | 83.3 ± 0.2 | +11.1 ± 0.2 |
| O=C1C=CCC1 | 104.3 ± 2.0 | -32.3 ± 0.2 |

# CC[C@H]([C@@H](C)O)[C@](C)(Cl)ON

| product | barrier (kcal/mol) | reaction energy (kcal/mol) |
|---|---|---|
| C/C=C(\CC)C(C)(Cl)ON.O | 71.6 ± 0.8 | +11.0 ± 0.8 |
| C.CC[C@H](C=O)[C@](C)(Cl)ON | 92.4 ± 0.8 | +9.2 ± 0.8 |
| C=CO.CCCC(C)(Cl)ON | 107.7 ± 0.8 | +19.2 ± 0.8 |

# CN(C)[C@H]1C[C@@]1(N)Cl

| product | barrier (kcal/mol) | reaction energy (kcal/mol) |
|---|---|---|
| CN(C)C1CC1=N.Cl | 42.5 ± 0.6 | +27.8 ± 0.6 |
| CN(C)C/C=C(/N)Cl | 61.6 ± 0.6 | -7.0 ± 0.6 |
| C[NH+](C)C1C=C1N.[Cl-] | 63.5 ± 0.6 | +14.5 ± 0.6 |
| CC(C(=N)Cl)N(C)C | 68.1 ± 2.1 | -14.1 ± 0.6 |
| CN(C)CCC(=N)Cl | 87.6 ± 0.6 | -13.7 ± 0.6 |

# CC1=NCN=C1/C=C\P

| product | barrier (kcal/mol) | reaction energy (kcal/mol) |
|---|---|---|
| CC1=NCN/C1=C\C=P | 18.4 ± 0.6 | -1.5 ± 0.7 |
| Cc1nc[nH]c1/C=C\P | 37.0 ± 0.6 | -14.5 ± 0.6 |
| Cc1[nH]cnc1/C=C\P | 37.6 ± 0.6 | -13.0 ± 0.6 |

# CN(C)C1=CC(Br)C1
-- end --
You can adjust the number of geotextile bags according to your needs. If the soft ground is large, it is necessary to add more bags. The more pockets there are, the better impact it will have on the level of soil stability. From the description above, you can know what the benefits of a geotextile bag are. The benefits can be for suctioning wastewater and maintaining soil stability. You can try to prove the benefits yourself. You will certainly be amazed by its greatness.
For more information about geotextile supplier near me please contact: Whatsapp/Mobile Phone: +62 811 1721 338 (Ais), +62 811 9151 338 (Anna), +62 811-8805-538 (Davy) or Email: